Looping animations after an animation has already started

Hello all,

I hope that everyone is well, I come to you with what I hope is a super quick questions. I want my character to attack, this will have a factory create the projectile. This projectile has a flipbook animation showing it increase in size. When it is at full size (in other words, when it is done with the animation) I want to to then switch to another animation group. I couldn’t quite figure out how to do this with animation_done since the factory was created through the player script. Here is my code…

if message.id == hash("attack") and message.released and facingright and onground and canattack then
		print("attack recieved")
		local pos = go.get_position() + vmath.vector3(160, 30, 0) 
		local id = factory.create("#attack", pos)
		go.animate(id, "position.x", go.PLAYBACK_ONCE_FORWARD, pos.x + 1000, go.EASING_LINEAR, 0.8, 0, function()
		canattack = false
		timer.delay(.5, false, function() canattack = true end)

Any insight would be appreciated, if I need to reword anything, please let me know!

All the best,

____________
Lowest calculated barriers found (gas phase, no zero-point energy; closed-shell steps only; machine-learned potential)

{"reactant": "CSC1=CCC(C)S1", "reactions_kcal_mol": [{"product": "CSC(=S)[C@@H]1C[C@@H]1C", "barrier": 61.1, "reaction_energy": 13.6, "error": 2.1, "type": "[1,3] shift of a group"}, {"product": "CSC1=C[CH-]C(C)[SH+]1", "barrier": 62.9, "reaction_energy": 52.8, "error": 0.6, "type": "hydrogen shift"}, {"product": "C=CC/C=C(\\S)SC", "barrier": 63.2, "reaction_energy": 22.0, "error": 0.6}, {"product": "C=CCCC(=S)SC", "barrier": 66.9, "reaction_energy": 10.5, "error": 0.6}, {"product": "CC/C=C\\C(=S)SC", "barrier": 67.0, "reaction_energy": 9.2, "error": 0.6}, {"product": "C/C=C/CC(=S)SC", "barrier": 69.7, "reaction_energy": 8.8, "error": 0.6}, {"product": "C/C=C\\CC(=S)SC", "barrier": 73.3, "reaction_energy": 9.8, "error": 0.6}, {"product": "C[C@@H]1C[C@H](C)C(=S)S1", "barrier": 74.2, "reaction_energy": -12.4, "error": 2.1, "type": "[1,3] shift of a group"}, {"product": "CSC1=CCCCS1", "barrier": 84.5, "reaction_energy": 0.1, "error": 0.6}]}

-----

[1,4] hydrogen shift, calculated (gas phase, electronic energies; closed-shell steps only; ±2 kJ/mol)

(barrier, reaction energy; kJ/mol)
CN(C)/C=C/[N+](=O)O[N+](=O)[O-]>>C[N+](C)=C=CN(O)O[N+](=O)[O-]  174  96
CC1=C/C(=C\NO)N1>>CC1=[NH+][C-](/C=N/O)C1  213  51
CC(C)C#CP(C)O>>CC(C)C=C=[P+](C)[O-]  266  34
[O-][n+]1snc2c1C=NC2F>>ON1SN=C2C1=C=NC2F  327  288
C=C(N)C(N)=S>>CC(=[NH2+])C(=N)[S-]  158  59
COC/C=C(/C)N=O>>CO/C=C/C(C)=[NH+]/[O-]  128  -51

-----

Easiest reactions found, calculated (gas phase, no zero-point energy; products apart; closed-shell steps only)

Start: CC1OCCC1=C=S

| product | barrier (kcal/mol) | reaction energy (kcal/mol) | kind |
|---|---|---|---|
| C/C=C(/C=S)CC=O | 70 ± 2 | -7 ± 1 |  |
| CC(=S)C1=COCC1 | 75 ± 1 | -13 ± 1 | [1,3] shift of a group |
| C=CC(=C=S)C(C)O | 82 ± 1 | 7 ± 1 |  |

Start: CN(N)/C=C1\CC1O

| product | barrier (kcal/mol) | reaction energy (kcal/mol) | kind |
|---|---|---|---|
| CN(N)/C=C\CC=O | 58 ± 1 | -26 ± 1 |  |

Start: CC=C=C(N=O)C(N)Cl

| product | barrier (kcal/mol) | reaction energy (kcal/mol) | kind |
|---|---|---|---|
| CC=C=C(C=N)N=O.Cl | 23 ± 1 | 17 ± 1 | loss of hydrogen chloride |
| C=CC1=C(C(N)Cl)N1O | 53 ± 1 | 20 ± 1 |  |
| CCC#CN=O.N=CCl | 61 ± 1 | 32 ± 1 |  |

Start: C[C@@H]1[C@](C)(N)ON2C[C@@]12C

| product | barrier (kcal/mol) | reaction energy (kcal/mol) | kind |
|---|---|---|---|
| C=N/C(C)=C/C.CC(N)=O | 46 ± 1 | -30 ± 1 |  |
| CC(=N)[C@@H](C)[C@]1(C)CN1O | 56 ± 1 | 11 ± 1 |  |
| C[C@H]([C@](C)(N)O)[C@]1(C)C=N1 | 65 ± 1 | -10 ± 1 |  |
| CC1=C(C)C2(C)CN2O1.N | 102 ± 1 | 15 ± 1 | loss of ammonia |

Start: CCN1C=C(F)C1F

| product | barrier (kcal/mol) | reaction energy (kcal/mol) | kind |
|---|---|---|---|
| CC/N=C/C(F)=C/F | 26 ± 1 | -16 ± 1 | ring opening |
| CC/N=C/C(F)=C\F | 34 ± 1 | -16 ± 1 | ring opening |
| C=C.F[C@H]1C=N[C@@H]1F | 50 ± 1 | 12 ± 1 | loss of ethylene |
| CC.FC1=C(F)N=C1 | 82 ± 2 | 49 ± 1 | loss of ethane |

Start: O=c1ncoo1

| product | barrier (kcal/mol) | reaction energy (kcal/mol) | kind |
|---|---|---|---|
| O=CN1OC1=O | 38 ± 2 | 7 ± 1 | [3,3] sigmatropic shift |
| N=C=O.O=C=O | 39 ± 2 | -80 ± 1 | loss of carbon dioxide |
| O=CN=C1OO1 | 40 ± 1 | 38 ± 1 | [1,5] shift of a group |
____________

I’m not entirely sure I understand what you mean by this.

A finished sprite flipbook animation will generate an animation_done message on the game object the sprite is attached to. You can also use sprite.play_flipbook() and use a callback function which will get invoked when the animation is finished:

sprite.play_flipbook("#sprite", "explode", function()
    sprite.play_flipbook("#sprite", "smoke")

Thanks for your reply,

I think that I will take a look into this, it seems a bit more straightforward for me needs. For future reference, what is the applicational difference between go.animate and sprite.play_flipbook?

Thanks so much!

/*
Isomers by computed energy, kcal/mol (gas phase, electronic energies; best shapes found; from a machine-learned potential, ±0.6 kcal/mol)

isomer,energy
C=NC1=C(C)NCCO1,0.0
C/N=C1\OC[C@H]2N[C@@]12C,2.5
C=C1NCCO/C1=N/C,4.5
CC12CN=C1OCCN2,12.8

isomer,energy
C[C@@H](F)C[C@H]1S[C@H]1C,0.0
C=C(F)CCC(C)S,5.6
C[C@H](S)[C@H]1C[C@@]1(C)F,11.4

isomer,energy
C=C(F)C(C)(C)NC,0.0
CN1C(C)(C)C1(C)F,5.8
CN[C@]1(C)C[C@@]1(C)F,7.5

isomer,energy
CC1(Br)CCC(=O)C1,0.0
CC1(Br)C=C(O)CC1,9.1
CC/C(C)=C\C(=O)Br,11.2
CC/C(C)=C/C(=O)Br,11.6
CCC(C)(Br)C=C=O,22.3
C[C@H]1C(O)=C[C@]1(C)Br,32.3
CCC1(Br)C=C(O)C1,33.7

isomer,energy
C=C(CC)C[SiH2]C,0.0
CC/C=C/C[SiH2]C,1.3
CC/C=C\C[SiH2]C,1.4
CC[C@H]1C[C@@H]1[SiH2]C,6.7

isomer,energy
C=C(C#N)C(C)=N,0.0
CC1=C(C#N)CN1,14.2
CC1=NCC1=C=N,35.9
C=C1[NH2+]C[C-]1C#N,56.0

-----

Calculated relative energies of isomers, kcal/mol (gas phase, electronic energies; best shapes found; ±0.6 kcal/mol)

| isomer | energy |
|---|---|
| CCC(O)CC(=O)CN | 0 |
| C=C(CN)OC(O)CC | 14 |
| CC[C@@H](O)O[C@]1(C)CN1 | 21 |

-----

Isomers, calculated energies in kcal/mol (electronic energies, gas phase; best shapes found; machine-learned potential)

C/C(=C/S)NNC=O < CC1(C=S)NNCO1 < C=C(C=S)NNCO < C[C@]12NN(CO1)[C@H]2S
0, 15 ± 1, 22 ± 1, 32 ± 1

NCC(=O)[SiH2]O < NCC1(O)O[SiH2]1 < O=C(O)C[NH2+][SiH2-] < NC/C(O)=[O+]\[SiH2-]
0, 30 ± 1, 37 ± 1, 51 ± 1

CCOC(C=O)C(C)(C)S < CCSC(C)(C)/C(O)=C\O < CCO/C(=C/O)C(C)(C)S < CCOC(C=[OH+])C(C)(C)[S-]
0, 1 ± 1, 8 ± 1, 57 ± 2

CC1(F)OCCC1=S < C=C1SCOC1(C)F < C/C(F)=C(/C)SC=O < C/C(F)=C(\C)SC=O < C=C(SCF)C(C)=O < C=C(F)C(=C)SCO
0, 2 ± 1, 3 ± 1, 5 ± 1, 10 ± 1, 23 ± 1
*/
(end of the data)

The go.animate() interpolates between two floating point values (or 8 for a vector4), using an easing curve.

sprite.play_flipbook() is way more specific, since the data it operates on is a lot more complex than a floating point number.

In your original post you wrote “flipbook animation” and “animation group”. Both of these concepts relate to sprite flipbook animations:

https://defold.com/manuals/animation/#flip-book-animation https://defold.com/manuals/atlas/#creating-an-atlas

go.animate() is used for property animations, which basically means animating a property such as position or rotation from one value to another over a period of time while applying an easing/tween function:

Thank you for this information, I will definintly get into the habit of using sprite.play_flipbook.

Sorry about this, I was using the totally incorrect terminology!

Pasted in at this point: calculated results
=====
Isomers by computed energy, kJ/mol (electronic energies, gas phase; best shapes found; from a machine-learned potential, ±3 kJ/mol)

| isomer | energy |
|---|---|
| COC#CSP(F)C(=N)OC | 0 |
| COC(=C=S)N/C(OC)=P/F | 63 |
| C=[O+]/[C-]=C/SP(F)C(=N)OC | 172 |


Computed reactions, easiest found (gas phase, no zero-point energy; reactants and products apart)

From CC1NC1=C=C=O
  CC1C(=N)C1=C=O   barrier 29.4 ± 2.1 kcal/mol, ΔE -9.1 ± 0.5 kcal/mol
  CCN=C=C=C=O   barrier 44.7 ± 0.5 kcal/mol, ΔE -29.1 ± 0.5 kcal/mol
  CC(=N)C=C=C=O   barrier 58.5 ± 2.1 kcal/mol, ΔE -20.4 ± 0.5 kcal/mol
  CC1N=C1C=C=O   barrier 61.0 ± 0.5 kcal/mol, ΔE -16.1 ± 0.5 kcal/mol
  C/C=N/C=C=C=O   barrier 65.9 ± 0.5 kcal/mol, ΔE -18.1 ± 0.5 kcal/mol

---

From C=NCC(=S)OC
  C#N.C=C(S)OC   barrier 48.4 ± 0.5 kcal/mol, ΔE +15.1 ± 0.5 kcal/mol
  C=NCC(=O)SC   barrier 50.3 ± 0.5 kcal/mol, ΔE -13.7 ± 0.5 kcal/mol
  COC1C=NCS1   barrier 54.8 ± 0.5 kcal/mol, ΔE -8.1 ± 0.5 kcal/mol
  CN1COC(=S)C1   barrier 62.7 ± 0.5 kcal/mol, ΔE -12.8 ± 0.5 kcal/mol
  C=N/C=C(/S)OC   barrier 67.7 ± 0.5 kcal/mol, ΔE +12.0 ± 0.5 kcal/mol
  COC1=CNCS1   barrier 72.0 ± 0.6 kcal/mol, ΔE +0.5 ± 0.5 kcal/mol
  C=NCC=S.C=O   barrier 78.3 ± 0.5 kcal/mol, ΔE +27.3 ± 0.5 kcal/mol

---

From C=C(N)PC=O.SC1=CCNC1
  C=C(N)P[C@H](O)[C@H]1CNCC1=S   barrier 13.3 ± 0.8 kcal/mol, ΔE -23.4 ± 0.8 kcal/mol
  C=C(N)P[C@H](O)[C@H]1CNC=C1S   barrier 30.1 ± 0.8 kcal/mol, ΔE -22.9 ± 0.8 kcal/mol
  N=C(CC1(S)CCNC1)PC=O   barrier 38.4 ± 0.8 kcal/mol, ΔE -23.8 ± 0.8 kcal/mol
  C=C(N)P[C@H](O)[C@@]1(S)C=CNC1   barrier 39.3 ± 0.8 kcal/mol, ΔE -19.2 ± 0.9 kcal/mol
  NC(CSC1=CCNC1)PC=O   barrier 56.3 ± 0.8 kcal/mol, ΔE -19.5 ± 0.8 kcal/mol

---

From CO[C@]1(F)CCC[C@H]1P
  COC1=CCCC1P.F   barrier 50.4 ± 0.6 kcal/mol, ΔE +16.6 ± 0.7 kcal/mol
  CO.FC1=CCCC1P   barrier 76.2 ± 0.7 kcal/mol, ΔE +25.5 ± 0.6 kcal/mol

---

From CCC1CC2[BH2-][N+]2(C)C=N1
  C=C[BH2-]/[N+](C)=C\N=C\CC   barrier 36.0 ± 0.7 kcal/mol, ΔE +14.1 ± 0.7 kcal/mol
  CCC1C=C[BH2-][N+](C)=CN1   barrier 54.1 ± 0.7 kcal/mol, ΔE -7.7 ± 0.7 kcal/mol
  BN(C)[C@H]1C=N[C@H](CC)C1   barrier 63.9 ± 0.8 kcal/mol, ΔE -21.6 ± 0.7 kcal/mol

---

From C=C/N=C(\C)S.NC=C=NON1NO1
  CC(=[SH+])/N=C/C/C(=C\N)[N-]ON1NO1   barrier 14.6 ± 1.1 kcal/mol, ΔE -10.9 ± 2.3 kcal/mol

---

From CN1SC1(C)C.O=C1C=CSC1
  CN1[C@H]2C(=O)CS[C@H]2SC1(C)C   barrier 44.3 ± 2.2 kcal/mol, ΔE -35.9 ± 0.9 kcal/mol

---

From C[C@H](P)[C@@H]1O[C@H]1N
  C[C@H](P)[C@H](O)C=N   barrier 33.4 ± 0.5 kcal/mol, ΔE -10.9 ± 0.5 kcal/mol
  C[C@H](P)[C@H](N)C=O   barrier 40.6 ± 0.5 kcal/mol, ΔE -13.2 ± 0.5 kcal/mol
  C[C@@H]1P[C@@H](N)[C@H]1O   barrier 43.1 ± 0.5 kcal/mol, ΔE -10.6 ± 0.5 kcal/mol
  C[C@@H]1P[C@@H]1[C@H](N)O   barrier 53.1 ± 0.5 kcal/mol, ΔE -13.3 ± 0.5 kcal/mol
  C/C=C\C(N)OP   barrier 58.4 ± 0.5 kcal/mol, ΔE -11.9 ± 0.5 kcal/mol
  C[C@H](P)[C@@H](N)C=O   barrier 59.1 ± 0.5 kcal/mol, ΔE -12.9 ± 0.5 kcal/mol
  C/C(P)=C/C(N)O   barrier 60.8 ± 0.5 kcal/mol, ΔE -9.5 ± 0.5 kcal/mol
=====

This is super useful info, thank you both so much for your time!